Data.
'''
Easiest reactions found, calculated (gas phase, no zero-point energy; relative to separate molecules; products apart, ions in contact; closed-shell steps only)

CC(N)=C=NC1=NN1

| product | barrier (kcal/mol) | reaction energy (kcal/mol) | kind |
|---|---|---|---|
| CC(N)(C#N)NC#N | 13.2 ± 0.7 | -82.8 ± 0.6 |  |
| C/C(N)=C\N=C1N=N1 | 51.1 ± 0.6 | -18.8 ± 0.6 | [1,5] hydrogen shift |
| C=C(N)C#N.[C]1NN1 | 52.9 ± 0.7 | 23.6 ± 0.6 |  |

---

CN(C)/C=C\C#N.c1c[nH]cn1

| product | barrier (kcal/mol) | reaction energy (kcal/mol) | kind |
|---|---|---|---|
| CN(C)C(CC#N)C1N=CC=N1 | 31.3 ± 0.8 | 0.6 ± 0.8 | addition |
| CN(C)C=C=C=NC1NC=CN1 | 52.9 ± 0.8 | 46.3 ± 0.8 | addition |
| CN(/C=C\C#N)CC1N=CCN1 | 73.3 ± 0.9 | 0.0 ± 0.8 | addition |

---

C1=CCC=C1.N#C/C=C\c1cccs1

| product | barrier (kcal/mol) | reaction energy (kcal/mol) | kind |
|---|---|---|---|
| N#C[C@@H]1[C@H](c2cccs2)[C@H]2C=C[C@@H]1C2 | 16.9 ± 1.0 | -22.9 ± 1.0 | [4+2] cycloaddition |
| N#C[C@@H]1C=C2SC=C[C@H]2[C@@H]2C=CC[C@@H]21 | 25.4 ± 1.0 | -17.6 ± 1.0 | [4+2] cycloaddition |
| C1=C[C@@H](c2cccs2)[C@@H]2C=CC[C@@H]2N=1 | 45.4 ± 1.0 | 21.1 ± 1.0 | [4+2] cycloaddition |

---

BOC(=S)CF.FC1=NNCO1

| product | barrier (kcal/mol) | reaction energy (kcal/mol) | kind |
|---|---|---|---|
| BOC([S-])CF.FC1=[O+]CN=N1 | 38.6 ± 2.2 | 35.2 ± 2.3 | hydrogen transfer between molecules |

---

CN(C)C.N#C/C=C\C(F)F

| product | barrier (kcal/mol) | reaction energy (kcal/mol) | kind |
|---|---|---|---|
| CN(C)CN=C=CCC(F)F | 45.0 ± 2.1 | -0.1 ± 0.8 | addition |

---

CC(C)C(=O)/C=C\O

| product | barrier (kcal/mol) | reaction energy (kcal/mol) | kind |
|---|---|---|---|
| CC(C)/C(O)=C/C=O | 4.1 ± 0.3 | 0.4 ± 0.3 | [1,5] hydrogen shift |

---

CC[C@@H](NO)[C@H](N)F

| product | barrier (kcal/mol) | reaction energy (kcal/mol) | kind |
|---|---|---|---|
| CCC(C=N)NO.F | 44.8 ± 0.6 | 17.0 ± 0.6 | loss of hydrogen fluoride |
| CC/C(=C/N)NO.F | 47.9 ± 0.6 | 18.5 ± 0.6 | loss of hydrogen fluoride |
| CCC(=N)C(N)F.O | 65.0 ± 0.6 | -25.9 ± 0.6 | loss of water |
| CC[C@@H](O)N[C@H](N)F | 86.8 ± 0.6 | -37.8 ± 0.6 |  |

---

COC/C=C\C#N.O=CO

| product | barrier (kcal/mol) | reaction energy (kcal/mol) | kind |
|---|---|---|---|
| COCCC(C#N)OC=O | 46.8 ± 0.7 | -10.1 ± 0.7 | addition |
| COC[C@@H]1C=C=N[C@@H](O)O1 | 55.5 ± 0.7 | 48.4 ± 0.7 | [4+2] cycloaddition |

---

C[C@@H]1OP[C@@]1(O)Br

| product | barrier (kcal/mol) | reaction energy (kcal/mol) | kind |
|---|---|---|---|
| Br.CC1OPC1=O | 31.5 ± 0.6 | 7.0 ± 0.5 | loss of hydrogen bromide |
| C[C@@H]1OP(Br)[C@H]1O | 38.1 ± 0.5 | -29.3 ± 0.5 |  |
| C[C@@H](Br)[C@@]1(O)OP1 | 42.9 ± 0.5 | 1.0 ± 0.5 |  |
| C/C=C(\O)Br.O=P | 43.7 ± 0.5 | 18.6 ± 0.5 | retro-[2+2] cycloaddition |
| Br.CC12O[PH]1=C2O | 45.2 ± 0.5 | 21.3 ± 0.5 | loss of hydrogen bromide |
| CC1OP(Br)C1=O.[H][H] | 55.2 ± 0.5 | -1.8 ± 0.5 | loss of hydrogen |

---

C=N/C(=N/C(C)=O)OC

| product | barrier (kcal/mol) | reaction energy (kcal/mol) | kind |
|---|---|---|---|
| COC1=NCN1C(C)=O | 34.9 ± 0.7 | 1.0 ± 0.6 | ring closure (ring of 4) |
| C=NC(=O)/N=C(/C)OC | 57.2 ± 0.6 | -2.8 ± 0.6 | [1,5] shift of a group |
| C=N/C(=N/C(=C)O)OC | 69.8 ± 0.6 | 17.0 ± 0.6 | [1,3] hydrogen shift |

---

BC.N#C/C=C\c1ccc(C#N)cc1

| product | barrier (kcal/mol) | reaction energy (kcal/mol) | kind |
|---|---|---|---|
| CB/N=C/C=C\c1ccc(C#N)cc1 | 6.6 ± 1.0 | -33.8 ± 1.0 | addition |

---

C=CC#N.O=[N+]([O-])O

| product | barrier (kcal/mol) | reaction energy (kcal/mol) | kind |
|---|---|---|---|
'''

Task.
Write out the material further up again, unchanged.

Answer.
Easiest reactions found, calculated (gas phase, no zero-point energy; relative to separate molecules; products apart, ions in contact; closed-shell steps only)

CC(N)=C=NC1=NN1

| product | barrier (kcal/mol) | reaction energy (kcal/mol) | kind |
|---|---|---|---|
| CC(N)(C#N)NC#N | 13.2 ± 0.7 | -82.8 ± 0.6 |  |
| C/C(N)=C\N=C1N=N1 | 51.1 ± 0.6 | -18.8 ± 0.6 | [1,5] hydrogen shift |
| C=C(N)C#N.[C]1NN1 | 52.9 ± 0.7 | 23.6 ± 0.6 |  |

---

CN(C)/C=C\C#N.c1c[nH]cn1

| product | barrier (kcal/mol) | reaction energy (kcal/mol) | kind |
|---|---|---|---|
| CN(C)C(CC#N)C1N=CC=N1 | 31.3 ± 0.8 | 0.6 ± 0.8 | addition |
| CN(C)C=C=C=NC1NC=CN1 | 52.9 ± 0.8 | 46.3 ± 0.8 | addition |
| CN(/C=C\C#N)CC1N=CCN1 | 73.3 ± 0.9 | 0.0 ± 0.8 | addition |

---

C1=CCC=C1.N#C/C=C\c1cccs1

| product | barrier (kcal/mol) | reaction energy (kcal/mol) | kind |
|---|---|---|---|
| N#C[C@@H]1[C@H](c2cccs2)[C@H]2C=C[C@@H]1C2 | 16.9 ± 1.0 | -22.9 ± 1.0 | [4+2] cycloaddition |
| N#C[C@@H]1C=C2SC=C[C@H]2[C@@H]2C=CC[C@@H]21 | 25.4 ± 1.0 | -17.6 ± 1.0 | [4+2] cycloaddition |
| C1=C[C@@H](c2cccs2)[C@@H]2C=CC[C@@H]2N=1 | 45.4 ± 1.0 | 21.1 ± 1.0 | [4+2] cycloaddition |

---

BOC(=S)CF.FC1=NNCO1

| product | barrier (kcal/mol) | reaction energy (kcal/mol) | kind |
|---|---|---|---|
| BOC([S-])CF.FC1=[O+]CN=N1 | 38.6 ± 2.2 | 35.2 ± 2.3 | hydrogen transfer between molecules |

---

CN(C)C.N#C/C=C\C(F)F

| product | barrier (kcal/mol) | reaction energy (kcal/mol) | kind |
|---|---|---|---|
| CN(C)CN=C=CCC(F)F | 45.0 ± 2.1 | -0.1 ± 0.8 | addition |

---

CC(C)C(=O)/C=C\O

| product | barrier (kcal/mol) | reaction energy (kcal/mol) | kind |
|---|---|---|---|
| CC(C)/C(O)=C/C=O | 4.1 ± 0.3 | 0.4 ± 0.3 | [1,5] hydrogen shift |

---

CC[C@@H](NO)[C@H](N)F

| product | barrier (kcal/mol) | reaction energy (kcal/mol) | kind |
|---|---|---|---|
| CCC(C=N)NO.F | 44.8 ± 0.6 | 17.0 ± 0.6 | loss of hydrogen fluoride |
| CC/C(=C/N)NO.F | 47.9 ± 0.6 | 18.5 ± 0.6 | loss of hydrogen fluoride |
| CCC(=N)C(N)F.O | 65.0 ± 0.6 | -25.9 ± 0.6 | loss of water |
| CC[C@@H](O)N[C@H](N)F | 86.8 ± 0.6 | -37.8 ± 0.6 |  |

---

COC/C=C\C#N.O=CO

| product | barrier (kcal/mol) | reaction energy (kcal/mol) | kind |
|---|---|---|---|
| COCCC(C#N)OC=O | 46.8 ± 0.7 | -10.1 ± 0.7 | addition |
| COC[C@@H]1C=C=N[C@@H](O)O1 | 55.5 ± 0.7 | 48.4 ± 0.7 | [4+2] cycloaddition |

---

C[C@@H]1OP[C@@]1(O)Br

| product | barrier (kcal/mol) | reaction energy (kcal/mol) | kind |
|---|---|---|---|
| Br.CC1OPC1=O | 31.5 ± 0.6 | 7.0 ± 0.5 | loss of hydrogen bromide |
| C[C@@H]1OP(Br)[C@H]1O | 38.1 ± 0.5 | -29.3 ± 0.5 |  |
| C[C@@H](Br)[C@@]1(O)OP1 | 42.9 ± 0.5 | 1.0 ± 0.5 |  |
| C/C=C(\O)Br.O=P | 43.7 ± 0.5 | 18.6 ± 0.5 | retro-[2+2] cycloaddition |
| Br.CC12O[PH]1=C2O | 45.2 ± 0.5 | 21.3 ± 0.5 | loss of hydrogen bromide |
| CC1OP(Br)C1=O.[H][H] | 55.2 ± 0.5 | -1.8 ± 0.5 | loss of hydrogen |

---

C=N/C(=N/C(C)=O)OC

| product | barrier (kcal/mol) | reaction energy (kcal/mol) | kind |
|---|---|---|---|
| COC1=NCN1C(C)=O | 34.9 ± 0.7 | 1.0 ± 0.6 | ring closure (ring of 4) |
| C=NC(=O)/N=C(/C)OC | 57.2 ± 0.6 | -2.8 ± 0.6 | [1,5] shift of a group |
| C=N/C(=N/C(=C)O)OC | 69.8 ± 0.6 | 17.0 ± 0.6 | [1,3] hydrogen shift |

---

BC.N#C/C=C\c1ccc(C#N)cc1

| product | barrier (kcal/mol) | reaction energy (kcal/mol) | kind |
|---|---|---|---|
| CB/N=C/C=C\c1ccc(C#N)cc1 | 6.6 ± 1.0 | -33.8 ± 1.0 | addition |

---

C=CC#N.O=[N+]([O-])O

| product | barrier (kcal/mol) | reaction energy (kcal/mol) | kind |
|---|---|---|---|

Father Thomas lived in a small and ancient brick house near the church, with a little garden of herbs attached.
He had asked it of her for a purpose that seemed good enough, to buy a little garden where he thought he could rear fruits and flowers; but she had had the money so long that she considered it to be her own.
Behind the house lay a little garden, closely grown up with trees and tall weeds, that ran down to the stream.
Nothing she could say prevailed to turn him from this view, and he acted upon it with resolution: he confined her excursions to a little garden at the back of the house, and forbade her, on any pretense, to cross the threshold.
I can't think why it is wicked for me to dig in my little garden on a Sunday, and it isn't wicked for Jessie to cook and Sarah to make the beds.
I am not contemplating leaving you and Mrs. Smithers, but I do pine for a little garden of my own, where I could raise an occasional can of tomatoes.
Langley's motto in mind that the "Little Garden Calendar" is offered to parents and teachers, and to children themselves who are old enough to read.
This wise and good father had allotted him and his brother Arthur a convenient piece of ground, in order that each might be possessed of a little garden, and display his knowledge and industry in the cultivation of it.
Last of all, she saw herself filling the jug for the sick woman and gathering the red pinks for her and Lienhard in the landlady's little garden by the shimmering starlight.
Dewdrops glittered on the grass and flowers in the meadow with the cart, and in the landlady's little garden.
A tall man with a reddish beard called at one of the police stations of the capital about a cheese store which he was going to open on Little Garden Street.
He was bound for the cheese shop on Little Garden Street.
Every thing goes wrong with me--it was but last week that the pigs got into my little garden, and destroyed every thing in it.
They had each a little garden of their own, full of sweet flowers and shrubs, currants, gooseberries, and strawberries.
Neither my cow nor my goats cost me any thing; we have a little garden, which, between my husband and myself, is kept in pretty good order, and produces as many vegetables as we can make use of.
Even for a little garden, bedding plants are very expensive.
I have sometimes thought that it would be a good division of labour in a Little Garden, if, where Joan coddles the roses and rears the seedlings, Darby would devote some of his leisure to the walks and grassplots.
Blooming shrubs and flowers in pots were ranged around; and thus a little garden arose in the square.
She saw a glittering portal open, that led to a little garden, where all was brightness and dance music.
At the end of that time, I was set down with my luggage at the gate of a small log hut, with a little garden in front, bordered with beautiful pink and green stones, the like of which I had never seen before.
The cell of a Carthusian monk, as we have stated, consisted of a little house of three apartments and a little garden within an inclosure wall.
The platform in front of the hermitage is walled in, and there is a little garden on the hill above.
There is a little garden at the back of the house, where flowers and vegetables are mixed up in the way I like.
At length we reached the brow of the hill, where a cottage showed itself in a desert of limestone, but where a little garden, by dint of long labour, had been formed upon a natural terrace on which the sun's rays fell warmly.
A little garden in the outskirts became familiar to me by daily use, and I see it still with its almond and pear trees, its trellised vines, the blue stars of its borage, and the pure whiteness of its lilies.
There's a spring in God's little garden, Whose waters, so sweet and clear, Flow out into other gardens Which God plants very near.
God's Garden "My heart is God's little garden, And the fruits that grow each day Are the things that he sees me doing, And the words that he hears me say.
I must tend to God's little garden, Lest the weeds and the sharp thorns grow; If the flowers should droop and wither, His heart would be sad, I know.
The above list will hopefully provide you with a few useful examples demonstrating the appropriate usage of "little garden" in a variety of sentences. We hope that you will now be able to make sentences using this group of words.